Staying Up! : I hope and pray I can be indulged in this. Blues have been absolutely awseome this season, although no one with any intelligence would pretend we have been anything but ugly. Until the last 8 games or so when we seem to have found ourselves. Today we beat Middlesborogh 3-0 which ensures another season in the sun for us (amongst many other esoteric and subtle sub plots) Here is a view of a boro fan that was there. Here is the view old Bluenose Ron , who should be earning a living at this. Once again, sorry for the indulgence.
posted by Fat Buddha to soccer at 06:16 PM - 31 comments
To tell the truth, wc20002, there is no elation over staying up. It's just something we happened to do, with a bit to spare. There is no comparison with the play off final. There never will be any comparison. I hope none of my spofi cyberpals, even the fucker, have to live through a play off, ever. I would sooner open a vein and feel that cool yet comfortingly warm water take me to a happier place.
posted by Fat Buddha at 08:02 PM on April 26, 2003
FB is right. It was a bit of an anticlimax if the truth be told. I expected a pitch invasion or a lap of honour at the end, but neither thing happened. Loads of people left before the end too, which I have never been able to understand. It all seemed a little subdued to me. Nothing whatsoever like the playoff which was the height of emotion of thirty years of supporting the Blues (for me anyway). I never, repeat never want to go through that again, and that's as a supporter of the winning team. God knows how the Norwich fans must have felt.
posted by squealy at 03:08 PM on April 27, 2003
*Please* enter the Inter-toto. *Please* *Please* *Please* I need something to salvage from this season - we didn't even do very well in the FA Youth Cup.
posted by BigCalm at 03:00 AM on April 28, 2003
Someone's just pointed out that if Villa lose or draw to Sunderland, and West Ham win next weekend, Villa will have to rely on Blues to beat West Ham on the last day of the season to ensure Villa's survival. It's not very likely to happen this way, but I'm rapidly becoming convinced that the way our season is going, this will end up being the case.
posted by BigCalm at 04:26 AM on April 28, 2003
West Ham is staying, so is Leeds...
posted by StarFucker at 08:15 AM on April 28, 2003
Middlesbrough, FB. It's not that hard to get right. Easier, at least, than for us to get away points this season. (I really think Steve Gibson should recompense people who've been to some of our more dire away performances this season out of his own pocket.) Anyway, two matches to go, and we're still in the running for the Fair Play League, so I'm just hoping for Man City to have a flurry of red cards...
posted by etagloh at 11:49 AM on April 28, 2003
Middlesborough (even if it's pronounced "Middlesbruh"), you drunken twats!
posted by worldcup2002 at 01:07 PM on April 28, 2003
Good god, how can they let teams into Euro competition on the basis of good behavio(u)r (or more specifically, getting fewer yellow and red cards than anyone else) alone? It's just embarrassing! Even Keegan admits as much. My word, this greed is just driving everyone insane! I've considered a posting on this topic, but I think I'll let it slosh about around here. It's just embarrassing to the teams and the sport in general.
posted by worldcup2002 at 01:11 PM on April 28, 2003
Oh my oh my, wc2002, It would have been bad to have been corrected by a yank..but you ballsed up old chap, ho chuffing ho. How did you know I was drunk? I actually like the notion of a European place for fair play, or would do if it had any effect on behaviour. Consistent thuggery or just plain gamesmanship is just irritating. Ugly snarling gits berating officials even worse. Anything that helps to reduce it is ok in my book. If places were handed out on the basis of ability alone, half the teams who enter from micky mouse leagues across the Meditteranean and Eastern Europe, wouldn't get a look in. And don't get me started on Israel, since when was that place in Europe. I think Blues should be given a place in Europe just because we had the good sense to sign Dugarry.
posted by Fat Buddha at 01:35 PM on April 28, 2003
Buddha you buffy banger! worldcup, how is it possible that you are against letting teams in for good behaviour when you dislike players for "misbehaving"?!
posted by StarFucker at 02:19 PM on April 28, 2003
StarFooker: You trolling slut, while I am all for encouraging good behavior and getting a nice pat on the back, and also against loutish lugs, this does not mean I am a raving lunatic about then giving someone more than they are due. If you're not good enough playing to win something, why should I reward you for coming in seventh in the good behavior list? Yes, Man U, Liverpool, Chelsea and more are all higher on the Fair Play rankings than Boro and Manchester City, and the irony is, it's not even the best-behaved team that's getting in, it's the best-behaved team left over after all the others (who are just better at playing, period!) have qualified through normal methods. Sure, get a nice Fair Play award, maybe a little cash, at the end of the season, hell, every month, but don't make it qualification to then go into a competition where you play for an award. Your attempt to pigeonhole me with your faulty logic is plain fookery. Try again?
posted by worldcup2002 at 03:16 PM on April 28, 2003
btw, look who's bottom of the Fair Play table? Leeds and Birmingham! Well, well, another door to Europe slams shut. Hoohoohoo.
posted by worldcup2002 at 03:25 PM on April 28, 2003
Man U, Liverpool and Chelsea all at the top of the Fair Play League, well what a surprise. ;-)
posted by squealy at 03:26 PM on April 28, 2003
Hang on, Chelsea are below Boro and Man City. WTF are you talking about wc2002? Are you and SF looking at different leagues?
posted by squealy at 03:32 PM on April 28, 2003
I WOULD be able to pigeonhole you if your opinions were consistent. However, your apparent selective judgements make it impossible.
posted by StarFucker at 03:51 PM on April 28, 2003
Talking to yourself again, SF? My selective judgements trump your fantasmic leaps of logic. And squealy, I'd made my comments about Chelsea before looking at the Fair Play table. Sorry, my bad.
posted by worldcup2002 at 06:55 PM on April 28, 2003
Just because I dislike teams with hooligans does not mean I think that well-behaved teams should get automatic qualification to Europe, just based on good behavior. I don't know why that isn't clear to you, SF. How is that selective? I never said nor believed Leeds should get relegated by law for coddling brutish twats. (I just want them to lose, that's all. It just happened that I picked a team and players you like. And they do, indeed, suck.) By the same token, I don't want teams to get automatic qualification by law just because they behaved less badly than anyone else. I don't see any inconsistency in that.
posted by worldcup2002 at 07:02 PM on April 28, 2003
This is where i win the argument worldcup... worldcup: Guess who are the top two on disciplinary points? Alan Smith (#1!) and former Leeds buddy (now a Hammer) Lee Bowyer. These guys are the reason I want Leeds to go down. Found right here. Which is completely inconsistent with this: I never said nor believed Leeds should get relegated by law for coddling brutish twats. Please admit i am right and you are wrong...there is no way you can twist this in your favor now.
posted by StarFucker at 08:41 AM on April 29, 2003
Aha! But I can twist it in my favor! It is in my brilliant use of the qualifier "by law." I never denied that I want Leeds to go down. (I just said it up there: I just want them to lose.) I want teams to beat them. Absolutely, but I never said they should be automatically relegated by some strange law because they are badly behaved. However, Man City or whoever is high enough in the Fair Play table (which is based only on how many cards you get, not if you win or lose) gets to automatically qualify for Euro championship, even if they're the somewhere in the second half of the EPL, because the better teams (who win through normal means) also have better disciplinary records. All I'm saying is you've somehow equated my wanting a team to lose because they've coddled brutes, with wanting them to be automatically relegated by a law based on behavior alone. And then you've somehow connected that to mean that I should also support a team to automatically be rewarded with Euro qualification not on their game performance (win, lose or draw) but on how many yellow or red cards they can avoid getting. The problem is not my twisting the argument. The problem is you making connections where there are none. Damn, did I tell you I am a highly-paid criminal defense lawyer? And brilliant and breathtakingly good-looking? And also in possession of minty-fresh breath?
posted by worldcup2002 at 10:46 AM on April 29, 2003
worldcup... You said that you wanted Leeds to go down because they have Smith and Bowyer. You SPECIFICALLY said THAT is the reason you wanted Leeds to go down. Because they have disciplinary problems and therefore you hate the whole team and want them to be relegated...not by law as you say, but because they are criminals. So from this, one should be able to infer that you would want teams that have good little boys to be promoted or to be successful, again...not by law as you say, but because they are good little boys and you like good little boys. The point is, pay attention and read carefully now...there was never any mention of teams getting promoted on the Fair Play award! It was teams getting qualified for competitions based on Fair Play. While I agree with you here: Sure, get a nice Fair Play award, maybe a little cash, at the end of the season, hell, every month, but don't make it qualification to then go into a competition where you play for an award.... ...I am not sure why you think it is completely unreasonable for me to say that your thinking is inconsistent...i never said you were a "raving lunatic" about giving someone more than they are due, but in the case of do seem to be quite raving. Surely, even you can admit that wanting a whole team to be relegated because of 2 players and not wanting another team to get qualified for a competition because of good behaviour is a tad off kilter?
posted by StarFucker at 11:41 AM on April 29, 2003
But why do you infer that? I said I want Leeds to go down, yes, I want them to be so badly beaten they should be relegated, yes. I just never said that someone should be rewarded for good behavior. There's a Latin name for this, reductio ad absurdum. You took it there, not me. You took one instance and inferred it to the point of absurdity. I never made that claim. Yes, you can infer it. But just because it may work in the mechanics of the logic doesn't mean it is true. You claimed Leeds did so well with those louts, when O'Leary was there. I pointed out they didn't. Because, well, what do they have to show for having them? A gigantic debt and NO silverware. Nothing. Who is being selective here? I also pointed out that O'Leary claimed at least twice that Bowyer and Woodgate's bad behavior damaged their entire season. You said no, no, it was just that he was lamenting their trials. Well, how did they get involved in a trial? Was it some mercurial twist of fate? No, it was a result of their bad behavior! Who's being selective? And that you fail to see the irony of making statements to the effect of "I don't care if a player is a trouble-maker as long as he's talented" while at the same time taking my one assertion to an absolute unimplied absurd end, is the reason you will refuse to acknowledge any argument I make. And what's the point of having a talented player when they get enough yellow cards and red cards to have to sit out a match every four games? At that rate, they would be on the bench at least 25% of an EPL team's games. (And what if they also get into trouble off the pitch? Not that that's ever happened?) The team loses three times: They lose talent and they lose the continuity in a team, as well as the strategic options with that player. My point is that Leeds coasted along on illusions, on thinking they should risk all (dollars, team unity) just for "talented players." That they were "successful" (without winning anything) for just a season does not validate that gamble. You can have tough, rough players, but louts will always cost you. Finally, I decide to have a little fun at the expense of Leeds (everybody has teams they pick on) but you decide to challenge it for any reason you can pick up on. Just because I actually articulate a reason. You don't pick on any one else when they have no reason whatsoever for disliking a team ("Yorkshire twats?") but you proceed to lambaste every argument I have, even where there's proof behind it, taking every effort to require logical solidity, taking every effort to stretch one argument to absolutely absurd conclusions. Who has the personal problem here? I would much rather you just have come out early and said you identify with the players in question. I much warmed to your stories of your coaching experience and could see how you saw yourself in those players. I respect that and have no need to disabuse you of your notions. However, you seem to want to attack everyone of mine. And that is where I took offense.
posted by worldcup2002 at 12:17 PM on April 29, 2003
But I still love you, StarFooker. As long as you keep supporting Liverpool. ;-) "Don't go changing, to try to please me ..."
posted by worldcup2002 at 01:23 PM on April 29, 2003
i am not lambasting anyone...i am still having fun here with this argument... And i did not mean for you to take offense...don't be so sensitive... Also, i am not picking on you...i was just pointing out that you wanted a WHOLE team relegated for a few players...but you did not want to award a WHOLE team for good behaviour. That is the main sticking point here... Can't we just have a discussion without people getting angry?! If you want, i'll start an argument with Buddha, squealy and some others...
posted by StarFucker at 01:52 PM on April 29, 2003
I think the fact that they're "Yorkshire twats" is a pretty decent reason for wanting them to be relegated to be fair.
posted by squealy at 02:00 PM on April 29, 2003
OK, SF, you're right it is nuts. I'm nuts. But it's just as crazy to want a team to be relegated for being "Yorkshire twats". However, there's no arguing that "Yorkshire twats" is a lot more fun that saying "hooligan." So, now I want Leeds to be relegated because they're "Yorkshire twats". Let's have a pint, squealy!
posted by worldcup2002 at 03:14 PM on April 29, 2003
Oi Starfucker! Wanna scrap?
posted by Fat Buddha at 03:45 PM on April 29, 2003
Who you callin' a twat, punk?!
posted by StarFucker at 04:16 PM on April 29, 2003
Don't hate me because I'm beautiful. Hahahahahahaha.
posted by worldcup2002 at 06:00 PM on April 29, 2003
Of course, they're Yorkshire Twats until they don the shirt. *Predicts FB will disagree*. :-)
posted by squealy at 06:01 PM on April 29, 2003
posted by worldcup2002 at 06:04 PM on April 29, 2003
Yay for Birmingham! Well done! And with Everton beating Villa 2-1, the Blues may very well finish above their fellow arch-rivals. Reds and Blues for title honors next season, rather than Arsenal or Man U, eh? Are you more elated, FB, over staying up or last season's promotion playoff heart-stopper? With Blues safe, I'm more concerned now about Arsenal's slip-up at Bolton today, and Man U v Spurs tomorrow. Is it all over if Man U wins? Go Spurs!

Keep only the lines further on with "H5-F4".

<<<
Computed barriers and reaction energies (electronic energies, gas phase; reactants and products apart; from a machine-learned potential)

reactant: CNC(=S)C([OH:1])=[S:2]
product: CNC(=S)C(=[O:1])[SH:2]
bonds: broken O1-H3; formed S2-H3
barrier: 161 ± 2 kJ/mol
reaction energy: -1 ± 2 kJ/mol

reactant: C[NH:1]C(C(O)=S)=[S:2]
product: C/[N:1]=C(\C(O)=S)[SH:2]
bonds: broken N1-H3; formed S2-H3
barrier: 205 ± 2 kJ/mol
reaction energy: +96 ± 2 kJ/mol

reactant: C[NH:1]C(=[S:2])[C:3](O)=[S:4]
product: C/[N:1]=C1\[S:2][C:3]1(O)[SH:4]
bonds: broken N1-H5; formed S2-C3, S4-H5
barrier: 216 ± 2 kJ/mol
reaction energy: +166 ± 2 kJ/mol

reactant: C1=[C:1]([OH:3])[CH2:2]1.[FH:4]
product: C(=[C:1]=[O:3])[CH3:2].[FH:4]
bonds: broken C1-C2, O3-H5, F4-H6; formed C2-H6, H5-F4
barrier: 87 ± 2 kJ/mol
reaction energy: -179 ± 1 kJ/mol

reactant: OC1=[CH:1][CH2:2]1.[FH:3]
product: OC([CH2:1][F:3])=[CH2:2]
bonds: broken C1-C2, F3-H4; formed C1-F3, C1-H4
barrier: 130 ± 2 kJ/mol
reaction energy: -197 ± 2 kJ/mol

reactant: O[C:2]1=[CH:1]C1.[FH:3]
product: O[C:2]1([F:3])C[CH2:1]1
bonds: broken F3-H4; formed C1-H4, C2-F3
barrier: 133 ± 1 kJ/mol
reaction energy: -174 ± 1 kJ/mol

reactant: O[C:2]1=[CH:1]C1.[FH:3]
product: O[C@@H:2]1C[C@H:1]1[F:3]
bonds: broken F3-H4; formed C1-F3, C2-H4
barrier: 210 ± 2 kJ/mol
reaction energy: -137 ± 1 kJ/mol

reactant: OC1=[CH:1][CH2:2]1.[FH:3]
product: O/C(=[CH:1]/[F:3])[CH3:2]
bonds: broken C1-C2, F3-H4; formed C1-F3, C2-H4
barrier: 223 ± 2 kJ/mol
reaction energy: -190 ± 2 kJ/mol

reactant: CN=[C:1]=[C:2](F)Cl.O=NCCO[PH2:3]
product: C/N=[C:1](/[CH:2](F)Cl)[PH:3]OCCN=O
bonds: broken P3-H4; formed C1-P3, C2-H4
barrier: 196 ± 4 kJ/mol
reaction energy: -191 ± 4 kJ/mol

* * *

Computed activation energies (gas phase, electronic energies; closed-shell steps only; machine-learned potential)

{
 "reactant": "C=C(O/C(C)=C\\S)C(C)N",
 "reactions_kcal_mol": [
  {
   "product": "C#CC(C)N.CC(=O)CS",
   "barrier": 58,
   "error": 1
  }
 ]
}

{
 "reactant": "C[C@](N)(C[C@H](N)P)C(=N)F",
 "reactions_kcal_mol": [
  {
   "product": "C[C@@](N)(C#N)C[C@H](N)P.F",
   "barrier": 49,
   "error": 1,
   "type": "loss of hydrogen fluoride"
  },
  {
   "product": "C[C@]1(N)C[C@H](N)P[C@@]1(N)F",
   "barrier": 53,
   "error": 1
  },
  {
   "product": "CC(N)(CC=N)C(=N)F.P",
   "barrier": 58,
   "error": 1
  },
  {
   "product": "C[C@@](N)(C=N)C[C@H](N)PF",
   "barrier": 62,
   "error": 1
  }
 ]
}

{
 "reactant": "CC1=CNOCN1C(O)O",
 "reactions_kcal_mol": [
  {
   "product": "C/C(C=N)=N\\C(O)O.C=O",
   "barrier": 17,
   "error": 1,
   "type": "retro-[4+2] cycloaddition"
  },
  {
   "product": "CC1=CNOCN1.O=CO",
   "barrier": 41,
   "error": 1,
   "type": "loss of formic acid"
  },
  {
   "product": "CC1=NCONC1.O=CO",
   "barrier": 43,
   "error": 1,
   "type": "loss of formic acid"
  }
 ]
}

{
 "reactant": "CCN(O)C(C)(CN)CC=O",
 "reactions_kcal_mol": [
  {
   "product": "CCN(O)[C@]1(C)CN[C@@H](O)C1",
   "barrier": 36,
   "error": 1
  },
  {
   "product": "C/C=N/C(C)(CN)CC=O.O",
   "barrier": 59,
   "error": 1,
   "type": "loss of water"
  },
  {
   "product": "CCN(O)C(C)(C)CNC=O",
   "barrier": 76,
   "error": 1
  }
 ]
}

{
 "reactant": "CC/C=C1\\CCC1C",
 "reactions_kcal_mol": [
  {
   "product": "C=CCC/C=C\\CC",
   "barrier": 79,
   "error": 2
  }
 ]
}

{
 "reactant": "NO/C(Cl)=C1/C[SiH2]OC(=O)O1",
 "reactions_kcal_mol": [
  {
   "product": "NC1(C(=O)Cl)C[SiH2]OC(=O)O1",
   "barrier": 22,
   "error": 2,
   "type": "[1,3] shift of a group"
  },
  {
>>>

bonds: broken C1-C2, O3-H5, F4-H6; formed C2-H6, H5-F4